

Parker carries me carefully to the doctor of the village. His name was Harvey and he seemed nice. He looked me over and took gold root and rubbed my ankle with it. I asked for some spices or medicine as he puts it. I know Bai would like it. Parker carried me back to the cabin. I absent mindly mess with his hair. I didn't notice till he stopped. "I guess you like my hair." He said looking down at me. His face was warm and gentle. I just couldn't help myself from pulling him into a kiss. It took him a minute but he eventually kissed back. I place my hand over his heart. It was fluttering like the wings of a bird. He pulled away looking at me confused. "I'm sorry if you didn't like it. I couldn't help myself." I panic only to have him nuzzle my neck. "I don't mind when you do it. You are my female after all. If you want to play with my hair its ok. If you want to kiss me its definitely ok with me." He said before kissing my cheek. When we made it back Bai was nowhere to be seen. "I told her to stay here. Why didn't she listen?!" He growled frustrated least someone else gets it. "She is spoiled and pampered brat." I said as he sat me down on the straw. "Mother and father preferred her over me even though we are twins. The only difference is my yes are green while her's is purple." He holds me close to him nuzzling me. "You don't have to worry about that anymore. You are with me now. All my affection and attention is yours." I smile rolling over my face in his chest. He is warm doubt I need a blanket. I soon fall asleep in his arms.

Parker pov

[a data listing, not part of this piece]
+++
Loss of fluoromethane, calculated barrier and reaction energy (electronic energies, gas phase; products apart; closed-shell steps only; machine-learned potential, ±2 kJ/mol)

barrier, reaction energy in kJ/mol
CO/C(S)=C/C(=O)CF>>CF.COC(=S)C=C=O  254  64
CO/C(F)=N/C(O)O>>CF.O=C=NC(O)O  316  8
CSC1(F)[C@@H](C)N(C)[C@@H]1C>>CF.C[C@@H]1C(=S)[C@@H](C)N1C  351  99
COCSCF>>CF.COC=S  319  36
CNC(F)CCl>>CF.N=CCCl  406  99
CC(C)=NCCF>>C=NC(=C)C.CF  349  120

* * *

Lowest calculated barriers found (electronic energies, gas phase; relative to separate molecules; products apart, ions in contact; closed-shell steps only; machine-learned potential)

{
 "reactant": "CCC[C@@H](F)[C@@H](C)O",
 "reactions_kcal_mol": [
  {
   "product": "CC/C=C/C(C)O.F",
   "barrier": 64.1,
   "reaction_energy": 16.5,
   "error": 0.6,
   "type": "loss of hydrogen fluoride"
  },
  {
   "product": "CCC/C=C(\\C)O.F",
   "barrier": 68.5,
   "reaction_energy": 12.3,
   "error": 0.6,
   "type": "loss of hydrogen fluoride"
  },
  {
   "product": "C=CC(F)CCC.O",
   "barrier": 74.0,
   "reaction_energy": 17.2,
   "error": 0.6,
   "type": "loss of water"
  },
  {
   "product": "C/C=C(/F)CCC.O",
   "barrier": 78.2,
   "reaction_energy": 14.5,
   "error": 0.6,
   "type": "loss of water"
  },
  {
   "product": "C.CCCC(F)C=O",
   "barrier": 91.2,
   "reaction_energy": 15.8,
   "error": 0.6,
   "type": "loss of methane"
  },
  {
   "product": "CC=O.CCCCF",
   "barrier": 95.4,
   "reaction_energy": 18.0,
   "error": 0.6,
   "type": "loss of acetaldehyde"
  }
 ]
}

{
 "reactant": "CC(C)CC(N)Cl",
 "reactions_kcal_mol": [
  {
   "product": "CC(C)CC=N.Cl",
   "barrier": 23.3,
   "reaction_energy": 18.8,
   "error": 0.5,
   "type": "loss of hydrogen chloride"
  },
  {
   "product": "CC(C)/C=C\\N.Cl",
   "barrier": 78.5,
   "reaction_energy": 20.8,
   "error": 0.5,
   "type": "loss of hydrogen chloride"
  },
  {
   "product": "CC(C)CC(=N)Cl.[H][H]",
   "barrier": 108.8,
   "reaction_energy": 28.9,
   "error": 0.5,
   "type": "loss of hydrogen"
  }
 ]
}

{
 "reactant": "NC1=C(N)ONC1",
 "reactions_kcal_mol": [
  {
   "product": "N=C=C(N)CNO",
   "barrier": 71.6,
   "reaction_energy": 20.9,
   "error": 0.5
  },
  {
   "product": "C=NO/C(N)=C/N",
   "barrier": 85.2,
   "reaction_energy": 7.0,
   "error": 2.1
  }
 ]
}

{
 "reactant": "CCC1=C2CC2(C)CNC1=O",
 "reactions_kcal_mol": [
  {
   "product": "CCC1=C2CC2(C)CN=C1O",
   "barrier": 46.2,
   "reaction_energy": 12.4,
   "error": 0.8,
   "type": "[1,3] hydrogen shift"
  },
  {
   "product": "CCC1=C([O-])[NH+]=C[C@@]2(C)C[C@H]12",
   "barrier": 65.0,
   "reaction_energy": 54.3,
   "error": 0.8,
   "type": "hydrogen shift"
  },
  {
   "product": "CC[C@@]12C(=O)N1C[C@@]1(C)C[C@H]12",
   "barrier": 92.4,
   "reaction_energy": 13.1,
   "error": 0.8
  }
 ]
}

{
 "reactant": "C=CCC(C)(NC)SS",
 "reactions_kcal_mol": [
  {
   "product": "C=CC/C(C)=N/C.SS",
   "barrier": 29.5,
   "reaction_energy": 17.7,
   "error": 0.7
  },
  {
   "product": "C/N=C(/C)SS.C=CC",
   "barrier": 47.3,
   "reaction_energy": 13.3,
   "error": 0.7,
   "type": "loss of propene"
  },
  {
   "product": "C=C(NC)SS.C=CC",
   "barrier": 60.9,
   "reaction_energy": 19.1,
   "error": 0.6,
   "type": "loss of propene"
  },
  {
   "product": "C=CCC(=C)SS.CN",
   "barrier": 70.3,
   "reaction_energy": 21.0,
   "error": 0.6,
   "type": "loss of methylamine"
  }
 ]
}

{
 "reactant": "O=CCC(O)CC[SiH3]",
 "reactions_kcal_mol": [
  {
   "product": "OC1CCO[SiH2]CC1",
   "barrier": 41.0,
+++
-- end --
I watch Iris sleep for a bit. She was adorable but I had to go find her sister. I kissed her head. "I'll be back soon honey. I have to go find your sister before she gets hurt." I said shifting into my Leppard form running off. It was about to rain soon anything could happen. On the outskirts of the village I spotted her coming back but she was holding something. I shifted forms snatching it from her. It was a Feral Snake skin. "Where did you find this?" I command to know. "By the lake why whats wrong?" She asked stupidly. "This is the skin of a Feral. I'm going to gather some people and go look for him." I said giving back the skin. "What will you do when you find?" She asked dumbass questions. "Kill him of course he is dangerous. Your sister will have my litter soon. I don't want a Feral around." I said only to find she ran off. "Wha not again!" I yell before following her sent. When I got to her the Feral had her in his arms. "Let her go!" I yelled engaging in a fight with him. He had me in his tail squeezing the life out of me. Bai screams for him to let me go. He does and leaves with Iris's sister. I wake a little while later my hand in Iris's lap. I try to sit up but she prevents me from doing so. "Parker you are hurt please stay down till Harvey gets here." She had tears in her eyes. "You please go get Harvey. Tell him he is awake to come quickly." The male she was talking to nod rushing off. Its irritating but I know now more than ever she loves me.